== Input ==
____________
Calculated reaction energies (gas phase, no zero-point energy; reactants and products apart; closed-shell steps only; from a machine-learned potential, ±3 kJ/mol)

ClC1[CH-][N+]#CO1
- O=C=N/C=C/Cl: reaction energy -248 kJ/mol
- [C-]#[N+]C(Cl)C=O: reaction energy -121 kJ/mol
- ClC1C=N1.[C-]#[O+]: reaction energy -74 kJ/mol

CC#CNC(N)(O)C(=N)Cl
- CC=C=N.N=C(Cl)C(N)=O: reaction energy -55 kJ/mol
- CC#CNC(=O)C(=N)Cl.N: reaction energy -2 kJ/mol
- CC#CNC(=N)C#N.Cl.O: reaction energy +62 kJ/mol
- CC#CN.N=C(Cl)C(N)=O: reaction energy -10 kJ/mol
- CC#CNC(=N)C(=N)Cl.O: reaction energy +29 kJ/mol

CC[C@]1(C)CC[C@H](C)ON1C
- C=N[C@](C)(CC)CC[C@H](C)O: reaction energy -90 kJ/mol

C#CC(=C)ON(C)C#N
- C#CC(=O)CN=C=NC: reaction energy -184 kJ/mol
- C#Cc1cc(=N)n(C)o1: reaction energy -104 kJ/mol

CC(=S)[C@H]1O[C@H]1N
- C/C(S)=C/OC=N: reaction energy -51 kJ/mol
- CC(=S)C(O)C=N: reaction energy -57 kJ/mol
- C/C([S-])=C\OC=[NH2+]: reaction energy +92 kJ/mol

CCC(C)(C)CC(N)=O
- CCC(C)(C)CC(=N)O: reaction energy +49 kJ/mol
- CCC(C)(C)/C=C(\N)O: reaction energy +108 kJ/mol
- C=C(C)CC.C=C(N)O: reaction energy +191 kJ/mol
- CCC(C)(C)C.N=C=O: reaction energy +64 kJ/mol

CCOC1ON1C
- CCOC(=O)NC: reaction energy -326 kJ/mol
- C=NC(O)OCC: reaction energy -180 kJ/mol

C#CN/C=N/C.O=CC(F)Br
- C/N=C/N=C=C[C@H](O)[C@H](F)Br: reaction energy -120 kJ/mol
- C/N=C/N[C][C@H](C=O)[C@H](F)Br: reaction energy -16 kJ/mol

C=C/C(O)=C/OC(Cl)=C=O
- C=CC(=O)[C@H]1O[C@H](Cl)C1=O: reaction energy -96 kJ/mol
- C=CC(O)(C=O)OC#CCl: reaction energy +71 kJ/mol
- C=CC(=O)[C@H]1O[C@@]1(Cl)C=O: reaction energy -66 kJ/mol

Cn1[c-][n+](C)cc1Br
- Cc1nc(Br)cn1C: reaction energy -146 kJ/mol
- Cc1ncc(Br)n1C: reaction energy -143 kJ/mol
- C/N=C1\C(Br)=CN1C: reaction energy +87 kJ/mol
- [C-]#[N+]C(C)(Br)/C=N/C: reaction energy +26 kJ/mol
- C/N=C1\C=C(Br)N1C: reaction energy +75 kJ/mol
- CC#[N+][CH-]/C(Br)=N/C: reaction energy +89 kJ/mol

C/C(=C/C1COC1)SN=N
- CC(=S)CC1COC1.N#N: reaction energy -242 kJ/mol
- C=C/C=C(/C)SN=N.C=O: reaction energy +32 kJ/mol

CCOC/N=C(\C)Cl
- C=NC(C)Cl.CC=O: reaction energy +32 kJ/mol
- C=NC(=C)Cl.CCO: reaction energy +86 kJ/mol
- C=NC(C)(Cl)OCC: reaction energy +1 kJ/mol
- C/C(Cl)=N\CO.C=C: reaction energy +79 kJ/mol
____________

== To do ==
One line before this contains "ClC1C=N1.[C-]#[O+]: reaction". Quote it in full.

== Result ==
- ClC1C=N1.[C-]#[O+]: reaction energy -74 kJ/mol

Clojure: Partial Function (Currying)

By Xah Lee. Date: . Last updated: .

partial is for creating a new function with a pre-filled argument(s) of a given function.

partial is a function that decompose a function by pre-fill n count its parameters. It returns a function g. When g is called with no arguments, it is equivalent to calling f with n args. When g is given args, they are feed to f starting with the unfilled args.

Let's use math notation here.

Suppose you have a function f that takes 3 args. You have:

f[x, y, z]

when you call


it returns a function, let's call it g.

When g is invoked


is equivalent to


All together, it's this:

(partial[f,a])[] = f[a]

if g is given args, it is feed to f, starting with f's second arg. That is,

(partial[f,a])[] = f[a]
(partial[f,a])[b] = f[a,b]
(partial[f,a])[b,c] = f[a,b,c]

If partial is given more args, it consumes more args from f.

(partial[f,a,b])[] = f[a,b]
(partial[f,a,b])[x1] = f[a,b,x1]
(partial[f,a,b])[x1,x2] = f[a,b,x1,x2]

Let's use Clojure for example.

Suppose your function f[a,b,c] takes 3 args.

(defn f
  "join one or more strings"
  [& args]
  (apply str args))

(f "a" "b" "c") ; ⇒ "a b c"

;; define g. To be partial of f, feeding it 3 as first arg
(def g (partial f "3"))

(g) ; ⇒ "3"

(g "4") ; ⇒ "34"

Function Composition

Takes a set of functions and returns a fn that is the composition of those fns. The returned fn takes a variable number of args, applies the rightmost of fns to the args, the next fn (right-to-left) to the result, etc.

;; example of compose

(defn f1 "append 1 to string x" [x] (str x "1"))
(defn f2 "append 2 to string x" [x] (str x "2"))
(defn f3 "append 3 to string x" [x] (str x "3"))

(f1 "a") ; "a1"

(def g (comp f3 f2 f1 ))

(g "x") ; "x123"

(g "a" "x")
;; 1. Unhandled clojure.lang.ArityException
;;    Wrong number of args (2) passed to: user/f1

;; because f1 only takes 1 arg


Applies fn f to the argument list formed by prepending intervening arguments to args.

;; example of apply

;; apply just takes all of its args, and feed to the function as multiple args, like unwrap the bracket

(apply str ["a" "b"]) ; "ab"

(apply str "1" ["a" "b"]) ; "1ab"

(apply str "1" "2" ["a" "b"]) ; "12ab"

;; here's what str does

;; str takes 1 or more args of string, and return a joined string
(str "a" "b") ; "ab"

;; can be just 1 arg
(str "a" ) ; "a"

;; if arg is not a string, it's converted to string
(str "a"  ["a" "b"]) ; "a[\"a\" \"b\"]"

(str "a" 1) ; "a1"


(trampoline f args)
call f with args. If it returns a function, call it again (with no args). Repeat until it returns a value that is not a function, return that value.
(constantly x)
Return a function that takes any number of arguments and returns x.
(complement f)
Takes a fn f and returns a fn that takes the same arguments as f, has the same effects, if any, and returns the opposite truth value.
(memoize f)
Return a memoized version of a referentially transparent function. The memoized version of the function keeps a cache of the mapping from arguments to results and, when calls with the same arguments are repeated often, has higher performance at the expense of higher memory use.